=====
Calculated reactions (electronic energies, gas phase; closed-shell steps only; from a machine-learned potential)

reactant: CCCC(SCC[NH2:2])=[C:1]=S
product: CCCC1=[C:1]([S-])[NH2+:2]CCS1
bonds: formed C1-N2
barrier: 9.3 ± 0.7 kcal/mol

reactant: CCCC(=[C:1]=S)[S:2][CH2:3][CH2:4]N
product: CCCC([CH:1]=S)=[S:2].N[CH:4]=[CH2:3]
bonds: broken S2-C3, C4-H5; formed C1-H5
barrier: 34.8 ± 2.1 kcal/mol

reactant: CCCC(S[CH2:2]CN)=[C:1]=S
product: CCCC(/[S+]=[CH:2]\CN)=[CH:1]\[S-]
bonds: broken C2-H3; formed C1-H3
barrier: 39.4 ± 0.7 kcal/mol

reactant: CCCC(S[CH2:2]CN)=[C:1]=S
product: CCCC(/[S+]=[CH:2]/CN)=[CH:1]\[S-]
bonds: broken C2-H3; formed C1-H3
barrier: 40.9 ± 0.7 kcal/mol

reactant: CCC[C:1](=C=S)[S:2][CH2:3]CN
product: CCC[CH:1]=C=S.NC[CH:3]=[S:2]
bonds: broken C1-S2, C3-H4; formed C1-H4
barrier: 72.6 ± 2.1 kcal/mol

reactant: CC/C(=[C:3](/N)C[C:2]#[CH:1])[CH3:4]
product: CCC([C:3]1(N)C[C:2]1=[CH2:1])=[CH2:4]
bonds: broken C4-H5; formed C1-H5, C2-C3
barrier: 55.6 ± 0.7 kcal/mol

reactant: C#C[CH2:1]/C(=C(/C)CC)[NH2:2]
product: C#C[CH-:1]/C(=C(/C)CC)[NH3+:2]
bonds: broken C1-H3; formed N2-H3
barrier: 66.4 ± 0.6 kcal/mol

reactant: C#C[CH2:1]/C(N)=C(/C)[CH2:2][CH3:3]
product: C#C/[CH:1]=C(/N)C(C)=[CH2:2].[CH4:3]
bonds: broken C1-H4, C2-C3; formed C3-H4
barrier: 77.4 ± 2.1 kcal/mol

reactant: FC1C2=[C:1](N1S)[CH2:2]2
product: FC1C(=[CH2:2])[C:1]N1S
bonds: broken C1-C2
barrier: 2.8 ± 0.5 kcal/mol

reactant: F[CH:1]1C2=C(C2)[N:2]1S
product: F/[CH:1]=C1\C\C1=[N:2]/S
bonds: broken C1-N2
barrier: 23.3 ± 0.5 kcal/mol

reactant: C/C(C(O[SiH3])=[CH2:1])=C(\C)[NH2:2]
product: CC(/C(C)=C(/O[SiH3])[CH3:1])=[NH:2]
bonds: broken N2-H3; formed C1-H3
barrier: 27.1 ± 0.6 kcal/mol

reactant: C/C(C(O[SiH3])=[CH2:1])=[C:2](\C)N
product: CC1=C(O[SiH3])[CH2:1][C:2]1(C)N
bonds: formed C1-C2
barrier: 49.9 ± 0.6 kcal/mol
=====

How many lines further up contain "electronic"?

1

Once again, my other job has interfered with my ability to program. Great sadness I know. This is why I never posted yesterday, but I’m back again. Now on to more fun programming topics!

After assessing the flow of Science Fiction Tower Power, I was able to make background stars for my game. To make these stars I had to code some, what programmers call, ‘sprites’.

To begin I had to determine how I wanted my stars to act. This brainstorming session helped to me to pin down a fair amount of my parameters. I wanted them to show up randomly on the screen and fade in and out or twinkle. One of the more difficult things in programming is realizing that an idea of how you want things to act or look on the screen encompasses many more parameters than go into your imagination. By that I mean, you can imagine it, but programming it requires about 3 to 4 times more information to make it a reality.

To better explain this, I’ll show what information I had to create in order to make my sprites, or ‘stars’. First I created a function that would generate a randomized star.

function makestar(currenttime){
  var star = {
     'right': getRandomInt(0, 100), 
     'top': getRandomInt(0, 100),
     'height': getRandomInt(4, 8),
     'background-color': starcolors[getRandomInt(0, starcolors.length)],
     'rotation': 45,
     'opacity': 1.0,
     'duration': getRandomInt(7,15) * 1000,
     'creationtime': currenttime
  return star;  

To randomize most of my variables I created getRandomInt(x,y). This is a basic function that takes in two variables and returns a random number in that designated the range of possible numbers. If I inputted 1 and 20 as my variables into getRandomInt(1,20), it would mean that this function could return any number from 1 through 20 when it runs.

This function creates a javascript object that I can access in my next function. As you read from top to bottom, you’ll see the css position descripters right and top to specify a random star location. The height of the star is created randomly (the width is the same size as the height, so I just take that result instead of repeating code).

To determine the background color I use the same getRandomInt() function, however I use it to grab a random entry in a list of various color hex values. I use a specific pallette of colors for the game so it provides consistency, but this way I can still allow for some variation in the small stars.

Lastly I identify the rotation of the star (actually a square turned 45 degrees, thus making it diamond in shape, a simple way to create a star image). Opacity is turned on full at 1.0. The duration sets how long the star is to remain visible on the screen, and the creationtime is when the star should first appear.

The next function updates the star’s css and jQuery information, and the third manages star creation and removal. I’ll chat about those next time. Also, we’re in the new office!! Photos to come here in the near future :)